Monday 9 July 2012

Diocese of Johannesburg 90th Anniversary

The following sermon was delivered on 24 June 2012 at a service to celebrate the 90th anniversary of the founding of the Diocese of Johannesburg.

2 Sam 5:1-12; 2 Cor 5:18-6:2; Mk 4:35-41

‘We are ambassadors for Christ.’

Dear Bishop Brian, dear People of God of the Diocese of Johannesburg, dear sisters and brothers in Christ, what a delight it is to share in today’s celebration! Thank you for your invitation to preach and preside today.

-- a data listing --
+++
Loss of acetylene, calculated barrier (electronic energies, gas phase; closed-shell steps only; ±0.7 kcal/mol)

(barrier; kcal/mol)
C#C[C@H](C)[C@@H](C)[C@@H](C)CC>>C#C.C/C=C(\C)C(C)CC  104.2
C=CO/C(N)=N/C(C)(C)S>>C#C.CC(C)(S)NC(N)=O  49.1
C#CC(C)(NN)C(C)C>>C#C.CC(C)=C(C)NN  66.1
C=COC1=CC=C(C)C1>>C#C.CC1=CCC(=O)C1  60.0
C=CC(C)(N=C)C1=[S+][B-]12CC2>>C#C.C=N/C(C)=C(/S)B1CC1  56.5
C=CN(C#CNO)CF>>C#C.ONC=C=NCF  64.5
C=C[C@](C)(N=O)[C@H](C)OC>>C#C.COC(C)/C(C)=N\O  61.0
+++

Thank you for the invitation to ‘come home’, to the Diocese of my birth and my baptism, of my raising and my confirmation, of my answering the call to ordination, and of my journey into the priesthood, that has now taken me to the far end of the country. I have to say, I love it there – but it is also so very good to come home! Thank you for making me and my family so welcome.

I know that at the end of the service, there will be a formal vote of thanks. But let me also add my own gratitude to the large team, both evident in this service, and in preparations and behind the scenes. And, dear Brian – dear brother Bishop and dear friend – especial thanks to you, for all you have been, for all you have done. May God bless you richly as you prepare to retire, and in all that lies ahead.

Yet, most of all, today, our thanks are to God – for his great faithfulness to us, through 90 long years. This Diocese was formed from the Diocese of Pretoria in 1922. This city, this country, has seen remarkable changes since then. In good times and in bad, our God has been our strength and our hope.

There have been times when we have known all too vividly, the need for great endurance, such as recounted by St Paul: in ‘afflictions, hardships, calamities, beatings, imprisonments, riots, labours, sleepless nights and hunger’. Yes, this Diocese and its people have seen all of these. There have been times when we felt like those disciples in that storm-tossed boat – when we wanted Jesus to wake up, and focus on our suffering; and to bring us instant and total relief. Perhaps we too worried that he did not really care – that he was content to sleep through all that threatened to overwhelm us.

What follows is a data listing that someone left in the piece.
'''
Substituent effects on [R]C[N+](=O)[O-] ([1,3] hydrogen shift), computed (gas phase, no zero-point energy; closed-shell steps only; lowest routes found; ±0.4 kcal/mol)

R = nitro: O=[N+]([O-])C[N+](=O)[O-] → O=[N+](O)C=[N+]([O-])[O-]

| R | barrier relative to R = H (kcal/mol) | reaction energy (kcal/mol) |
|---|---|---|
| nitro | -8.5 | 9.2 |
| cyano | -8.1 | 8.0 |
| propynyl | -5.7 | 7.8 |
| bromo | -4.7 | 12.6 |
| mercapto | -4.7 | 9.5 |
| methylthio | -4.6 | 11.7 |
| chloro | -4.2 | 12.6 |
| trifluoromethoxy | -3.7 | 16.6 |
| dihydroxyboryl | -3.5 | 6.5 |
| cyanomethyl | -1.8 | 12.1 |
| chloromethyl | -1.4 | 12.4 |
| difluoromethyl | -1.4 | 13.2 |
| fluoro | -0.6 | 17.4 |
| methyl | -0.5 | 12.1 |
| hydroxy | 0.0 | 10.2 |
| H | 0.0 | 14.6 |
(R = H: 66.6 kcal/mol)
'''
(end of the data)

But today we look back, and we see that Jesus was there for us. We look back and we recognise God’s hand at work. We look back and we give thanks for the courage and strength that he gave us. For all of this, we, the people of the Diocese of Johannesburg, give our grateful thanks.

And now, let me speak not as a son of this Diocese, but as one who now looks in from outside – let me speak from the perspective of the rest of the Anglican Church of Southern Africa. On your ninetieth birthday, we too express our deep gratitude. For we also have much to thank God for, as we thank you for all you have been, and for all you have given: to the rest of this Province, and indeed to the Anglican Communion worldwide and to the whole ministry of God’s people to God’s world.

We give thanks for great church leaders – not least those courageous Bishops who travelled from here to Cape Town: Geoffrey Clayton, remembered as Bulldog; and Desmond Tutu, our dear ‘Emeritus’, of whom I am sure all of us still first think when we hear people refer to ‘the Arch’! And of course, other sons and daughters of this Diocese have found their way across our Province, and our Communion, and made a godly difference. Thank you, for them, and for their abilities and gifts which you have nurtured, and then freely shared.

Thank you also, for the many people – raised, and then resourced within our churches – who have gone on to play, and continue to play, significant roles beyond our walls. Thank you also for all those who have been leaders in the struggle, leaders in shaping this new nation, leaders in politics and in business, in academia and the media, in civil society and in every conceivable walk of life. We give thanks to you all; and we give thanks to God for you all.

Yet above all, whether we are from this Diocese or beyond, we give thanks today that God’s word to us remains steadfast and true, for the future as well as for the past. As we look into an unknown future, once again we must hear Jesus’ reassurance that we need not be afraid. He does not turn his back on us or abandon us in times of difficulty. We have achieved so much, and come so far, but we know that the challenges that lie before us remain great, and in many ways are very different from what we faced before.

The hardships of today are both similar and different to those of the past. Under democracy, poverty tragically persists, and is felt in every avenue of life: especially in housing, education, health, sanitation, employment … But today the dynamics of poverty are often different from in the past. Most shocking of all, inequality is worsening; and we seem content to stand by and allow this to happen through the socio-economic systems we are promoting.

Freedom has brought us choice – but the powerful do not always use it wisely or well. Too often narrow self-interest and greed are given free rein; and too many have lost sight – or chosen to ignore – the vision for which so many strove for so long, at such great cost, even at the cost of their lives.

What is our answer? It is that we should all be ‘ambassadors for Christ’.

It does not matter whether we are clergy or laity; whether our lives are mostly lived within the community of faith, or we find ourselves called to be salt and light in the world. Sharing Christ, is our central task, so others may encounter him, and find his answers to all the important questions of life. This is the same ‘ministry of all believers’ in which every Christian shares.

So we need Jesus at the centre of our lives. And as we battle whatever the challenges we face, we also need what St Paul describes as the ‘weapons of righteousness for the right hand and for the left’. If we are to overcome the evils of poverty in all its forms, the evil of greed and selfishness that result in the exploitation of the poor, the weak, the powerless, the voiceless, the marginalised, the excluded – then we need God’s weapons, of ‘purity, knowledge, patience, kindness, holiness of spirit, genuine love, truthful speech, and the power of God.’ These will help and guide us, wherever God calls us.

Perhaps it will be in initiatives through the churches – such as the Vuleka schools. We can also be partners with others. For example, I have just been in the United States, promoting ‘the Archbishop’s Global Economic Indaba’. Through local and international partners, this aims to foster a global network not only for dialogue on economic emancipation of the poor, but for practical means of empowering them to participate in economic activities, particularly through small, medium and micro enterprises (SMMEs). We hope this will have a greater social impact, improving health, education, and access to skills, and will be of especial help to young people, who often have such great potential and initiative.

More locally, we have the Y-AGE programme for training and mentoring young entrepreneurs in Gauteng, in which Hope Africa is working with the Department of Economic Development and various private sector partners. (And let me here encourage young people to consider signing up for this!) Or perhaps it will be through the contacts and influences that you already have – through work, in schools and colleges, in communities and neighbourhoods, wherever you happen to find yourselves.

And I hope that all of us will encourage one another in finding effective ways of overcoming the terrible gulf between rich and poor – a gulf which pains me deeply. All Anglicans should also work in whatever ways we can to bridge the gap in practical ways.

Finally, wherever you are, remember, Jesus Christ is Lord of all – wind and waves, and all the universe obey him. Every day is a day of promise – a day when we can share and know and experience his salvation, his redemption, his best answer to the struggles of humanity. So today, we give thanks for all that has been, and we go forward, in confidence, as ambassadors for Christ.